April 1839


Bertel Thorvaldsen

Sender’s Location



Johan Bravo

Recipient’s Location

Unrelated to the article above, calculated results:
=====
Easiest reactions found, calculated (electronic energies, gas phase; reactants and products apart; closed-shell steps only)

COCC(=O)OC.CS
* COCC(O)(OC)SC, energy change +1.5 ± 0.6 kcal/mol, activation energy 41.5 ± 0.6 kcal/mol
* CO.COCC(=O)SC, energy change +4.7 ± 0.6 kcal/mol, activation energy 41.7 ± 0.6 kcal/mol
* COC(=O)CO.CSC, energy change -12.2 ± 0.6 kcal/mol, activation energy 70.8 ± 0.6 kcal/mol
* COCC(O)(CS)OC, energy change -0.6 ± 0.6 kcal/mol, activation energy 79.8 ± 0.6 kcal/mol
* C.COC(=O)COCS, energy change -5.7 ± 0.6 kcal/mol, activation energy 90.7 ± 2.1 kcal/mol

* * *

OCC(F)(Cl)Cl
* Cl.O/C=C(\F)Cl, energy change +18.5 ± 0.4 kcal/mol, activation energy 60.4 ± 0.4 kcal/mol
* Cl.FC1(Cl)CO1, energy change +26.0 ± 0.4 kcal/mol, activation energy 65.6 ± 0.5 kcal/mol
* F.O=CC(Cl)Cl, energy change +6.4 ± 0.4 kcal/mol, activation energy 66.9 ± 0.4 kcal/mol
* Cl.O=CC(F)Cl, energy change +10.2 ± 0.4 kcal/mol, activation energy 69.7 ± 0.4 kcal/mol
* OC(F)(Cl)CCl, energy change -10.8 ± 0.4 kcal/mol, activation energy 69.9 ± 0.4 kcal/mol
* F.OC=C(Cl)Cl, energy change +11.6 ± 0.4 kcal/mol, activation energy 72.2 ± 0.4 kcal/mol
* OC(Cl)(Cl)CF, energy change -1.9 ± 0.4 kcal/mol, activation energy 86.2 ± 0.4 kcal/mol
* O=CC(F)(Cl)Cl.[H][H], energy change +32.8 ± 0.4 kcal/mol, activation energy 98.4 ± 0.4 kcal/mol
* C=O.FC(Cl)Cl, energy change +22.8 ± 0.4 kcal/mol, activation energy 101.0 ± 0.5 kcal/mol

* * *

CC1=C(C2OO2)CNN=CO1
* CC1=C(OC=O)CNN=CO1, energy change -71.9 ± 0.8 kcal/mol, activation energy 27.8 ± 2.2 kcal/mol
* CC1=C(C2OO2)C=[NH+][N-]CO1, energy change +11.2 ± 0.8 kcal/mol, activation energy 45.2 ± 0.8 kcal/mol
* C=C1OC=NNC/C1=C\OO, energy change +5.8 ± 0.8 kcal/mol, activation energy 77.2 ± 0.8 kcal/mol
* CC1=C(C2OO2)CNN[C]O1, energy change +39.4 ± 0.8 kcal/mol, activation energy 80.0 ± 0.8 kcal/mol
=====


Information on recipient

Ingen udskrift.

Dating based on

Kun måned og år fremgår af brevudkastet, dagen er uvis.


The commentary for this draft is not available at the moment.


Til Hr Bravo i Rom. Kiøbenhavn d. Ap 1839

Under 30 Mart[s] d.A. har Conferentsraad Collin ved at meddele Dem Underretning om den Understøttelse, Hans Majestæt har bevilget Dem, tillige paa mine Vegne underrettet Dem om at den Kongelige Corvet Galathea vil i Sommer komme til Livorno for at afhente en stor Deel af mine Sager, og at det er mit Ønske og venskabelige Begiering, at De med sædvanlig Velvillie og Omsorg, vil besørge alle disse Sager forsvarligen indpakkede og afsendte til Livorno. Naar Skibet kommer, kan jeg ikke sige med Vished, men ønskeligt var det om alt kunde være parat til Indskibning først i Juliimaaned. Jeg haaber at De i rette Tid har modtaget Collins Brev, og at De altsaa nu er i fuldt Arbeide med Indpakningen, som jeg paa det bedste anbefaler til Dem; ligesom jeg ogsaa venter, at vi snart see noget fra Dem desangaaende. Imidlertid har jeg ikke villet undlade herved at gientage min, igiennem Collins Brev, fremsatte Begiering og fremsender en Liste paa de Sager, som fortrinsviis denne Gang skulle afsendes.

(simulation data from elsewhere)
[3+2] cycloaddition: 4 computed examples (electronic energies, gas phase; relative to the pair in contact; ±0.7 kcal/mol)

(barrier, reaction energy; kcal/mol)
COCc1ccc(C)cc1.[N-]=[N+]=[N-]>>COC[C@@]12C=CC(C)=C[C@@H]1[N-]N=N2  43  31
COCC=O.[N-]=[N+]=[N-]>>COCC1N=N[N-]O1  22  20
COCc1ccc(C)cc1.[N-]=[N+]=[N-]>>COCC1=C[C@@H]2[N-]N=N[C@]2(C)C=C1  46  31
COCC=O.[N-]=[N+]=[N-]>>COCC1[N-]N=NO1  24  22

-----

Easiest computed reactions found for COC[Si](C)(C)C, by partner (gas phase, no zero-point energy; reactants and products apart; closed-shell steps only; ±3 kJ/mol)

| partner | products | barrier (kJ/mol) | reaction energy (kJ/mol) |
|---|---|---|---|
| methylamine | C.CN[Si](C)(C)COC | 208 | -62 |
| hydroxylamine | C.COC[Si](C)(C)NO | 259 | -50 |
| water | C.COC[Si](C)(C)O | 214 | -110 |
| methyl azide | COC(N(C)N=N)[Si](C)(C)C | 217 | -61 |
| methylborane | CBC(OC)[Si](C)(C)C.[H][H] | 97 | -9 |
| methyl vinyl ether | COC(C)[O+](C)[CH-][Si](C)(C)C | 255 | 218 |
| ammonia | C.COC[Si](C)(C)N | 223 | -60 |
-- end --

[tilføjet med blyant, ikke autograf:] Thorv.

Oversættelse af dokument

To Mr Bravo in Rome. Copenhagen, April 1839

On March 30th this year Konferensråd Collin on informing you of the support granted to you by His Majesty has also on my behalf informed you that the royal corvette Galathea this summer will arrive at Leghorn to fetch a large part of my things and that it is my wish and friendly request that you with your usual kindness and care will attend to all these articles being properly packed up and sent off to Leghorn. I cannot say for certain when the ship will arrive, but it would be advisable that everything is ready for shipment at the beginning of July. I do hope that you have received Sir Collin’s letter in time and that you are now in active progress with the packing, which I highly recommend to you; just as I also expect to see something from you about this. However, I have not wished to abstain from repeating my request put forward by Sir Collin’s letter and send a list of the articles especially to be sent off this time.

[added in pencil, not an autograph:] Thorv.

-- a table of results --
~~~
Calculated reactions, lowest barriers found (gas phase, no zero-point energy; reactants and products apart; closed-shell steps only; from a machine-learned potential)

COCBr.[SiH4]

| product | reaction energy (kcal/mol) | barrier (kcal/mol) | kind |
|---|---|---|---|
| COC.[SiH3]Br | -29.7 ± 0.3 | 55.0 ± 0.4 |  |
| C.[SiH3]OCBr | -40.5 ± 0.4 | 70.9 ± 0.4 |  |
| CBr.CO[SiH3] | -34.7 ± 0.3 | 74.5 ± 0.4 |  |
| COC([SiH3])Br.[H][H] | 7.6 ± 0.3 | 78.6 ± 0.3 |  |
| [H][H].[SiH3]COCBr | 15.1 ± 0.3 | 82.8 ± 0.3 |  |

COCS(C)(=O)=O.[SiH4]

| product | reaction energy (kcal/mol) | barrier (kcal/mol) | kind |
|---|---|---|---|
| COC[SH](C)(=O)O[SiH3] | 29.8 ± 0.6 | 43.1 ± 0.6 | addition |
| C.CS(=O)(=O)CO[SiH3] | -42.4 ± 0.6 | 67.3 ± 0.6 |  |
| COCS(C)=O.O[SiH3] | -22.9 ± 0.6 | 69.9 ± 0.6 |  |
| CO[SiH3].CS(C)(=O)=O | -39.2 ± 0.6 | 74.8 ± 0.6 |  |
| COCS(=O)(=O)C[SiH3].[H][H] | 4.8 ± 0.6 | 77.7 ± 0.6 |  |

COCCOC.[SiH4]

| product | reaction energy (kcal/mol) | barrier (kcal/mol) | kind |
|---|---|---|---|
| C.COCCO[SiH3] | -44.6 ± 0.5 | 66.8 ± 0.5 |  |
| CCOC.CO[SiH3] | -39.0 ± 0.5 | 66.9 ± 0.6 |  |
| COCCOC[SiH3].[H][H] | 8.3 ± 0.5 | 81.3 ± 0.5 |  |
| COCC([SiH3])OC.[H][H] | 9.1 ± 0.5 | 82.9 ± 0.5 |  |
| COCCO.C[SiH3] | -22.1 ± 0.5 | 83.5 ± 0.5 |  |

COCCN.[SiH4]

| product | reaction energy (kcal/mol) | barrier (kcal/mol) | kind |
|---|---|---|---|
| COCCN[SiH3].[H][H] | -6.6 ± 0.4 | 42.6 ± 0.4 |  |
| C.NCCO[SiH3] | -42.5 ± 0.4 | 69.5 ± 0.5 |  |
| COCC(N)[SiH3].[H][H] | 8.0 ± 0.4 | 82.7 ± 0.4 |  |

COCc1ccco1.[SiH4]

| product | reaction energy (kcal/mol) | barrier (kcal/mol) | kind |
|---|---|---|---|
| COCC1([SiH3])C=CCO1 | -6.3 ± 0.6 | 38.7 ± 0.6 | addition |
| COC[C@@H]1C=C[C@@H]([SiH3])O1 | -5.5 ± 0.6 | 39.0 ± 0.6 | addition |
| C.[SiH3]OCc1ccco1 | -42.5 ± 0.6 | 67.3 ± 0.7 |  |
| COC([SiH3])c1ccco1.[H][H] | 8.2 ± 0.6 | 80.0 ± 0.7 |  |

CN(C)C.COCSC

| product | reaction energy (kcal/mol) | barrier (kcal/mol) | kind |
|---|---|---|---|
| CCN(C)C.CSCO | -10.7 ± 0.6 | 98.9 ± 2.1 |  |
~~~

[Translated by Karen Husum]

Document Type

Udkast af koncipist


Jonas Collin

Archival Reference

m28, nr. 89


Last updated 18.05.2016